67- Ruling on Offering Gifts to the Awliya to Draw Close to them

(numbers from a calculation from elsewhere)
'''
Calculated reaction path (gas phase, no zero-point energy; ±0.6 kcal/mol)

CC(Cl)C1=CCCS1 → C=CC1=CCCS1.Cl (loss of hydrogen chloride)

Reactant (Å):
C -1.33 -1.13 -1.86
C 0.12 -0.95 -1.47
Cl 1.01 -0.20 -2.85
C 0.35 -0.12 -0.25
C -0.57 0.55 0.46
C -0.00 1.35 1.60
C 1.34 0.70 1.94
S 1.99 0.04 0.37
H -1.40 -1.74 -2.75
H -1.87 -1.62 -1.05
H -1.80 -0.16 -2.06
H 0.61 -1.91 -1.34
H -1.62 0.58 0.20
H -0.66 1.37 2.47
H 0.15 2.39 1.27
H 1.20 -0.13 2.63
H 2.06 1.40 2.36

Transition state (Å), 54 kcal/mol above it:
C -1.30 -1.29 -1.78
C 0.02 -1.06 -1.31
Cl -0.21 1.17 -2.99
C 0.34 -0.36 -0.12
C -0.52 0.43 0.56
C 0.13 1.26 1.62
C 1.39 0.49 2.03
S 2.00 -0.29 0.49
H -1.39 -2.10 -2.49
H -2.10 -1.22 -1.06
H -1.28 -0.30 -2.44
H 0.85 -1.41 -1.91
H -1.55 0.57 0.26
H -0.52 1.46 2.47
H 0.40 2.22 1.17
H 1.15 -0.29 2.74
H 2.17 1.13 2.43

Product (Å), at 15 kcal/mol:
C -1.16 -1.68 -1.62
C 0.07 -1.28 -1.26
Cl -1.40 1.71 -2.98
C 0.36 -0.44 -0.11
C -0.43 0.47 0.48
C 0.22 1.27 1.56
C 1.40 0.43 2.05
S 1.98 -0.52 0.61
H -1.31 -2.28 -2.50
H -2.03 -1.41 -1.04
H -1.01 0.57 -2.55
H 0.92 -1.60 -1.85
H -1.43 0.70 0.11
H -0.45 1.50 2.39
H 0.57 2.22 1.15
H 1.08 -0.28 2.81
H 2.22 1.02 2.44

Changing bonds at start, saddle and product (Å; atoms numbered as listed): C1–H11 1.09, 1.19, 2.43; C2–Cl3 1.81, 2.81, 3.75; Cl3–H11 2.92, 1.90, 1.28


CC[C@H](C(=O)F)[C@]1(C)CS1 → CC/C=C(\C)CSC(=O)F

Reactant (Å):
C -1.84 0.99 -0.51
C -1.23 -0.38 -0.76
C 0.30 -0.33 -0.79
C 0.83 -1.66 -1.26
O 1.26 -1.94 -2.32
F 0.73 -2.61 -0.30
C 0.92 0.12 0.53
C 0.39 -0.49 1.81
C 1.35 1.54 0.58
S 2.73 0.37 0.45
H -1.53 1.70 -1.27
H -1.54 1.39 0.46
H -2.93 0.94 -0.52
H -1.56 -1.09 -0.01
H -1.58 -0.76 -1.73
H 0.62 0.37 -1.57
H -0.67 -0.25 1.94
H 0.94 -0.08 2.65
H 0.51 -1.57 1.81
H 1.19 2.16 -0.29
H 1.27 2.05 1.54

Transition state (Å), 53 kcal/mol above it:
C -2.43 0.15 -0.62
C -1.20 -0.76 -0.61
C 0.09 0.03 -0.63
C 1.45 -0.99 -1.01
O 1.72 -1.07 -2.18
F 1.14 -2.17 -0.31
C 0.64 0.59 0.56
C 0.21 0.23 1.93
C 1.87 1.35 0.32
S 2.82 -0.21 0.21
H -2.43 0.79 -1.49
H -2.45 0.79 0.27
H -3.34 -0.44 -0.63
H -1.22 -1.43 0.24
H -1.21 -1.40 -1.50
H 0.15 0.72 -1.47
H -0.73 0.75 2.13
H 0.95 0.52 2.67
H 0.01 -0.84 2.00
H 1.89 1.92 -0.61
H 2.24 1.91 1.17

Product (Å), at 1 kcal/mol:
C -2.71 1.22 -0.63
C -1.91 -0.05 -0.34
C -0.44 0.18 -0.44
C 2.72 -1.65 -1.21
O 2.09 -1.22 -2.11
F 3.39 -2.81 -1.30
C 0.46 0.17 0.55
C 0.18 -0.12 1.99
C 1.89 0.47 0.24
S 2.98 -0.98 0.38
H -2.45 1.61 -1.62
H -2.48 1.99 0.10
H -3.78 1.03 -0.61
H -2.18 -0.43 0.65
H -2.20 -0.83 -1.06
H -0.08 0.41 -1.44
H -0.87 -0.36 2.17
H 0.45 0.73 2.61
H 0.78 -0.97 2.33
H 2.02 0.86 -0.77
H 2.31 1.19 0.95

Changing bonds at start, saddle and product (Å; atoms numbered as listed): C3–C4 1.50, 1.74, 3.73; C7–S10 1.83, 2.34, 2.77; C4–S10 3.26, 1.99, 1.74


C=C(C)COC(=C)O → C=C(C)CCC(=O)O ([3,3] sigmatropic shift)

Reactant (Å):
C -1.72 -0.98 -0.71
C -1.06 0.17 -0.59
C -0.61 0.99 -1.76
C -0.73 0.71 0.76
O 0.69 0.86 0.94
C 1.35 -0.33 1.08
C 2.21 -0.79 0.19
O 1.08 -0.99 2.24
H -2.01 -1.56 0.16
H -1.97 -1.39 -1.68
H -0.86 0.50 -2.70
H -1.08 1.97 -1.74
H 0.47 1.15 -1.72
H -1.15 0.08 1.55
H -1.12 1.73 0.89
H 2.34 -0.27 -0.75
H 2.78 -1.68 0.39
H 0.87 -0.33 2.91

Transition state (Å), 20 kcal/mol above it:
C -0.83 -1.00 -0.59
C -0.95 0.36 -0.55
C -0.65 1.20 -1.76
C -0.92 0.96 0.72
O 0.88 0.80 1.18
C 1.17 -0.45 1.14
C 1.46 -1.13 -0.01
O 0.92 -1.18 2.27
H -1.09 -1.60 0.28
H -0.74 -1.53 -1.52
H -0.83 0.64 -2.68
H -1.27 2.09 -1.79
H 0.39 1.52 -1.76
H -1.31 0.40 1.56
'''
2020-09-07 2

67- Ruling on Offering Gifts to the Awliya to Draw Close to them
The text is interrupted here by a table of results:
~~~
[4+2] cycloaddition, calculated reaction energy and barrier (electronic energies, gas phase; relative to separate molecules; ±0.9 kcal/mol)

reaction energy, barrier in kcal/mol
C#CC(=O)C=O.C#CC(Cl)=C=O → O=CC(=O)C1=CC=C=C(Cl)C1=O: -47, 19
C#CC(=O)C=O.C#CC(Cl)=C=O → C#CC(=O)C1C=C=C(Cl)C(=O)O1: -26, 14
C=C1ONC1=C=S.CN1CCC1=S → CN1CCC12SCC1=C(NO1)C2=S: -30, 28
C=C/C=C(/F)Br.CC(C#N)CO → C[C@H](CO)C1=NCC=C[C@]1(F)Br: -25, 37
C#CC(=C)OC.C=C=C1CCN1 → C=C1C=C=C(OC)CC12CCN2: -41, 22
C=CC1=C(C)N1.Nn1ccoc1=S → C[C@]12NC1=CCS[C@]21OC=CN1N: -22, 29
~~~
The text goes on here.
Q: In our country there are some graves of Awliya (pious people) who died a long time ago. A lot of people think those Awliya can work miracles, so they bring in sweets, rice, coffee and dates from another country claiming that these things were brought in miraculously by those Awliya. They emphasize that what was a miracle by a Prophet can be practiced as a Karamah (extraordinary event performed by pious person) by a Waliy. Is this belief correct? Is it acceptable to believe that the Awliya can work out such miracles? We would be grateful if you could explain this question. May Allah bless you.
A: The belief that the Awliya can bring in such and such sweets and other things is false. Rather it is an incitement of Satan. Likewise, their endeavour to draw near to those Awliya by bringing sweets, sacrifices and other things to their graves seeking their blessings and intercession, is an act of major Shirk (associating others with Allah in worship), may Allah save us from this evil. The believers should be on their guard against the superstitions practiced by a lot of common people. It is not permissible for a Muslim to invest the persons buried in these graves with any power, whether they are called Awliya or not. He should not also believe that they can intercede for those who offer them sacrificial animals or invoke them besides Allah (Exalted be He). It is true that the believers shall intercede for one another on the Day of Resurrection. A believer will intercede for another believer, not for a disbeliever. Similarly, Prophets, angels, believers, Awliya and preceding generations shall intercede for those whom Allah is pleased with their sayings and actions. Allah (Glorified be He) says: and they cannot intercede except for him with whom He is pleased.) Thus, they all intercede for the people of monotheism and faith, not for the people of Shirk. The one who thinks that the Awliya or the Prophets shall intercede for the Mushrikun who worship and invoke them besides Allah, they are totally wrong and hold a corrupt belief. It is not permissible to invoke these partners, to ask for their intercession, to seek their help or to offer sacrifices for them, as these things are acts of major Shirk. If you seek intercession from Prophets and the believers, you should obey Allah (Exalted be He), believe in His Oneness, abide by Allah's Law and adhere to His Straight Way. Prophets, Awliya and believers intercede for the people of monotheism and faith. Similarly, angels and preceding generations intercede for the people of monotheism and faith whom Allah (Exalted be He) is pleased with their sayings and deeds. They intercede for the people of faith and monotheism, not for the people of Shirk who associate other partners with Allah in worship. But Satan insinuates a lot of people and to believe that those Awliya have powers to direct the affairs of the world, to harm and benefit man and to heal the sick, if people draw near to them by offering sacrifices and making vows to them. This is regarded as major Shirk, an incitement of Satan and a practice of the pre- Islamic period of ignorance. Allah (Exalted be He) says: And they worship besides Allah things that harm them not, nor profit them, and they say: "These are our intercessors with Allah. " It is a practice of Kufr (disbelief in Allah) to offer sacrifices, prostrations and other things to the graves of the Awliya and the idols erected in their images, thinking that those Awliya will intercede for them with Allah (Exalted be He) through such practices. Allah (Glorified be He) says: (And those who take Awliya (protectors, helpers, lords, gods) besides Him (say): 'We worship them only that they may bring us near to Allah. " This means they worship those Awliya besides Allah (Exalted be He), thinking that they bring them near to Allah. There is no doubt that the practices of offering sacrifices to those Awliya, prostrating to them, invoking them and asking them for help are considered acts of major Shirk. That is why people should be on their guard against these superstitions and misleading beliefs which are no more than incitements of Satan and practices of the Mushrikun. No one should be invoked besides Allah, whether a Waliy, a Prophet or an angel. It is Allah Alone Who should be invoked, asked for help regarding any of man's needs and sought to relieve one's hardship. As for the dead believers, one can only invoke Allah to bestow His Forgiveness and Mercy upon them. Regarding living believers, one can supplicate Allah (Exalted be He) to make them steadfast adherents of the right path. As for the Prophets, one may invoke Allah's Blessings on them and supplicate Allah (Exalted be He) to reward them best for what they had done in the way of Allah. Also, the Prophets must not be worshipped besides Allah, as He (Exalted be He) says: ('And they were commanded not, but that they should worship...